Kayarath’s Adventures In Talking With Bleeps!
Tempest wasn’t the only Fan writer to interview a cool person at a convention. I went to AnimeNEXT 2011 too you know! I even interviewed someone there! He’s known as Chipocrite and he’s really cool too! I totally sat down with him somewhere and asked him good questions with deep meanings. Those questions, along with his answers, are here for your reading pleasure.
Kayarath: First off, before we begin, I must ask; are you a tentacle monster in an elaborate human costume?
Chipocrite: I wish. That would be awesome but I’m not.
K: Sorry for asking, but it’s important that I check. Fool me once, shame on you. Fool me twice, shame on me!
C: If I was a tentacle monster, I would tell you. I’m not, but I wish I was.
K: Now seriously, what does Chipocrite do?
C: I make music using Game Boys. The type of music I do is known as “chip music,” and basically it uses the sound chip in the Game Boy. It’s not video game music; I’m using the Game Boy as an instrument.

Here's Chipocrite performing at his animeNEXT 2011 concert.
K: When I saw you play, It does seem that you use the Game Boys for your instruments. They really are your instruments!
C: That’s how I think of it! People associate chip music with Video Games but it’s so much more. I’ll listen to other artists using systems like the Genesis, Amiga, and NES to make great music. It’s its own thing. I think of it as another way of getting notes out.
K: What is your genre of music?
C: A lot of chip music could probably be described as Techno/Dance. There are several reasons for that. It’s easy to get started that way and it sounds good. It’s also probably the most popular; people seem to like it. But I try to be a little more progressive with my music. It’s not just straight-ahead dance music. I try to incorporate things like complicated melodies, strange time signatures, interesting song structure. It’s important to me to keep the songs interesting and exciting.
K: People do like it. The AnimeNEXT concert was insane! People were so energized by your music they were literally running laps around the place! Me included! They were even chanting your name at the end of it!
C: It was great. I had a blast last night. I never had a response like that! If I knew it’d be this popular, I would have brought more CDs to sell at this convention! You never really know what it’s going to be like when you play for an audience who hasn’t seen you before. It’s a little bit like playing for a new town or place. But it’s definitely different and exciting to play for a whole new community, and to be accepted so easily. Some audiences might think I’m just screwing around with a Game Boy. If you don’t get them over that pretty quickly, it can be impossible to reach them. But I think people really understood what I was doing last night, and I would love to play more conventions. I’m booked for Anime World Chicago in August.
K: How do you feel when you perform? When you perform, you’re so engrossed in it you’re like a different person.
C: I like it. I really enjoy it. After playing a lot of live shows, I’ve learned that it’s important to get into it. When you’re into it, the crowd is too. If you’re not, you look like you’re just screwing around with a Game Boy. Some guys do nothing onstage. I feel I owe it to the audience to give them more. My energy feeds them and their energy feeds me. It works both ways.

I know I joke a lot, but I was not joking about the running thing!
K: How did you end up with your name?
C: That’s a good question! I struggled for months to get a name. I was being booked for gigs before I had one. Other names I tried were either dumb-sounding or already taken. One day, during lunch, I overheard the word hypocrite. I said “chipocrite” and it clicked. I googled it and learned that chipocrite is also a British slang term for a vegetarian who eats fish, like in fish and chips. It’s perfect for me since I really am a vegetarian who eats fish.
K: Do you want more explosions in your music?
C: Yes! From a literal technical standpoint, the Noise channel on the Game Boy is best for making explosion sounds. I actually learned a new technique about month ago to incorporate more explosion-type sounds into my music. However, you don’t want to overdo it or it’ll just become a gimmick. I want to do a lot of different things. There’s so much you can do with a Game Boy.
K: How does your “I Quit” song, which I love by the way, tell the story of quitting?
C: I Quit is the second part of a trilogy. The first song is called “You’re fired.” The two songs are part of a trilogy because they share musical traits. But I first came up with the concept while I was writing “You’re Fired.” I worked four hours straight making that song and at a certain point I decided I had to give it a name in order to save it. I had the movie True Lies with Arnold Schwarzenegger on in the background and decided the next line spoken would be the song title. It happened to be right at this scene where this guy was hanging off of a missile and Arnold yells “You’re fired” before launching it. Later, I decided it would be part of a three-part epic called the “Fun employment” trilogy. The third song is unwritten right now and will be called “Severance Package.”

And the crowd grows wild
K: You strongly encourage other people to create their own chip music. That’s an unusual thing to do. Why?
C: How I got started with chip music was seeing other people giving presentations and encouraging others to also get started. I didn’t really have the time or resources to research it on my own but I wanted to know how to make chip music. So really, other chip musicians encouraged me to get started, and now I want to encourage others myself. Getting more people involved is good because each artist brings something different to the table. It’s a great community. And when you go to a show where the audience knows a lot about making chip music, everyone appreciates it more because they have tried it themselves.
K: I would like to ask about your business model. You basically let anyone download the album and let people pay you whatever they want. Why did you do it that way?
C: That’s what they do on www.bandcamp.com. That’s basically for people who are used to downloading free albums. Many chip music artists release their work on the internet for free, so a payment-only model would alienate some people. I just want to get my music out there so anyone can access it through whatever means they prefer. And it’s great because the pay-what-you-want model also means that people can pay more than the recommended amount if they want. Some people will give me $20 for my music on bandcamp, which I really appreciate. They’re essentially paying for someone else as well. I’m on iTunes as well, though that’s really to get exposure more so then money because there are people who only use iTunes. There are even people who pirate my music. I don’t mind it (for now); I even laugh when I see it. The most important thing is exposure and getting people to listen to my music.
K: Now here’s the part where we end the interview by plugging and recommending some websites.
C: www.chipocrite.com obviously. It has information about downloading or ordering my CDs and other things you can check out. www.littlesounddj.com is the software I use on the Game Boy and it’s great. You can also check out popular chip music message boards if you’re interested in learning more. www.chipmusic.org is a great board. There are people all over the world on that site who do chip music. But be sure you do some research and read the manual beforehand so you don’t post questions that have been answered already.
Very awesome, Kay. It’s always a blast reading your articles!
I’m super into chip music, and I’ve actually tried a number of programs including LSDJ, and this interview makes me want to fish out the old demo and try it again. I think my issue is I just tried to jump into the program instead of fully reading the manual. Amazing interview!

# Task
How many lines below contain "cyanomethyl"?

# Data
+++
Calculated barriers for different R in [R]C(N)(O)C[SiH3] (loss of ammonia) (gas phase, electronic energies; products apart; lowest routes found; machine-learned potential, ±0.6 kcal/mol)

R = propargyl: C#CCC(N)(O)C[SiH3] → C#CCC(=O)C[SiH3].N

barrier relative to R = H, reaction energy (kcal/mol)
R = phenyl, -2, 4
R = hydroxy, -5, -5
R = H, 0, 9
R = propargyl, 0, 9
R = methoxymethyl, -1, 9
(R = H: 41 kcal/mol)

-----

[R]C(N)(O)CCC#N (loss of water): computed barriers for 7 substituents R (gas phase, no zero-point energy; products apart; closed-shell steps only; lowest routes found; from a machine-learned potential, ±3 kJ/mol)

R = 2-furyl: N#CCCC(N)(O)c1ccco1 → N#CCCC(=N)c1ccco1.O

barrier, reaction energy (kJ/mol)
R = tert-butyl, 219, 41
R = 2-furyl, 227, 35
R = H, 236, 55
R = hydroxymethyl, 242, 57
R = propargyl, 242, 56
R = cyanomethyl, 244, 62
R = trifluoromethoxy, 255, 57

-----

Isomers by computed energy, kcal/mol (electronic energies, gas phase; best shapes found)

CCC(=CC=O)CC < CC[C@H]1[C@@H](C)[C@@H]1C=O < C/C=C(/C=C\O)CC < CCC1(/C=C\O)CC1
0.0, 6.2 ± 0.3, 7.4 ± 0.3, 16.0 ± 0.3

---

C=C=CN=C=C=C(F)C(C)O < C=C=C=N[C]/C=C(/F)C(C)O < C=C=C=N[C]/C=C(\F)C(C)O
0.0, 11.9 ± 0.8, 14.6 ± 0.8
+++

# Answer
1